Wolves were reintroduced to Yellowstone 25 years ago, after intense debate and under serious scrutiny. Park rangers exterminated the last wolves in Yellowstone nearly a century ago, and their return has restored the park's ecosystem to a state not seen in a long time.
Chuck Preston was the founding curator of the Draper Natural History Museum in Cody for 20 years.
"Yellowstone has allowed wolves to reclaim lost territory and occupy an area where they've been absent except for maybe some wandering individuals for more than 70 years," he said.
The Draper Museum guides visitors through the many habitats of the Greater Yellowstone Region, from the highest mountain and alpine regions to the lowest plains and basins.
In the mountain forest region, you can hear birdsong and the howl of grey wolves. Ahead is a display featuring a large black-coated wolf, prey in its mouth and pups by its side.
You would never know that 25 years ago, not a single wolf called Yellowstone home.
"This is one of the last places in North America that can support wolves now where they were once eliminated by people," Preston said. "It's also an experiment to see if humans and wolves can coexist even in this large and largely undeveloped landscape of greater Yellowstone."
That question of coexistence goes back further than reintroduction 25 years ago. Much further, said Doug Smith of the Yellowstone Wolf Project.
"We looked up to them when we were hunter/gatherers, we admired them for their hunting skills," Smith said. "That all changed with the Agricultural Revolution roughly 12,000 years ago, because what they hunted became our livestock."
Wolves were viewed as the antithesis to civilization, Smith said. But the advent of steel traps, lead bullets, and chemical poisons allowed humans to vanquish their competition.
"Back in those days, there were good animals that we hunted, and bad animals - predators - that hunted our game animals," he said.
This mindset was even shared by early park rangers, who sought to protect Yellowstone more for its geology than its wildlife. Bears and cougars were also killed. Wolves were finally exterminated from the park in the 1920s.
For a few decades, park managers culled the elk herds no longer preyed upon by wolves and cougars. But a growing desire to preserve Yellowstone as a wild space led them to stop managing elk in the late 60s. In the absence of any predators, human or otherwise, the elk population soared.
"You take the predator out and they fill the vacant space to the top and over the top," Smith said. "That means there's not enough food to go around, not enough space to go around, and you start to have other things kick in, like reduced pregnancy, disease, high mortality, calf/fawn death because you're at the limit of what the environment can support."
Ecosystems are complex. An overabundance of elk has a cascade of effects on the environment … from the aspen and cottonwoods elk browse … to other animals, like beavers, that depend on that vegetation.
A controversial idea to repopulate Yellowstone with wolves from elsewhere was vigorously debated in the years that followed. But in 1995, wolf advocates won the day. 14 wolves from Canada were released in the park, with further releases during the next two years.
What followed was a multi-year feeding frenzy. Wolves were aided by revitalized grizzly and cougars populations.
"There were a ton of weak elk, sick elk, vulnerable elk," Smith said. "When these carnivores came back, the first decade or two were pretty good going."
As they lost their weakest members throughout that first decade, elk herds grew stronger. And the remaining elk in Yellowstone today are generally healthier and more cautious.
The park's wolf population has also stabilized, with around 100 individuals across 10 packs.
And perhaps no one knows those individuals better than Rick McIntyre. He arrived at Yellowstone in May 1995, not long after the first wolves.
McIntyre took a special interest in the Crystal Creek Pack - two parents and four pups from British Columbia. The three eldest pups were a good size and had nice black coats like their father - but the runt of the litter was different.
"That was Wolf No. 8, and he had a drab gray coat," McIntyre said. "So, he really stood out as kind of the oddball of the family, in a way kind of the Ugly Duckling, because his coat was very similar to the tone of a coyote."
One day, McIntyre spotted these brothers darting out of the woods, pursued by a grizzly.
Wolf 8 turned and stood his ground before the much larger predator.
"And I don't know what was going on in the brain of the bear but it just stopped, and it stared at this little wolf that was confronting him," McIntyre said.
He said Wolf 8 was still very young at this point, somewhat equivalent to a 13-year-old boy.
"The bear just turned around and left and that was the end of it," he said. "So, I was very impressed with that, and that was the beginning of me thinking there was going to be something special about Wolf No. 8."
McIntyre continued watching Wolf 8 for years, as the wolf adopted orphaned pups and stood down much larger alphas, even showing mercy to the ones he defeated.
But it's just one of many individual dramas he saw unfold in Yellowstone.
"It's sometimes said that in terms of social behavior, there's no two species on earth that are so similar as wolves and human beings," McIntyre said.
Pasted in at this point: numbers from a calculation
<<<
Calculated relative energies of isomers, kcal/mol (electronic energies, gas phase; best shapes found; machine-learned potential, ±0.5 kcal/mol)

isomer,energy
CC(C)C1CC=CC=CO1,0
C=C(C=O)[C@H]1C[C@@H]1C(C)C,9
C=C(C=O)[C@@H]1C[C@@H]1C(C)C,10
CC(C)C(=O)CCC1=CC1,33
CC(C)[C@H]1CC=C2C[C@@H]2O1,38


Calculated relative energies of isomers, kJ/mol (gas phase, electronic energies; best shapes found; machine-learned potential, ±1.5 kJ/mol)

isomer,energy
C=CC1=C(C)CC1C,0
C=C1CC(C)/C1=C/C,11
C=C1C[C@@H]2C[C@]12CC,52

isomer,energy
CC(C)=C1CCC(=O)C1C,0
C=C(C)/C(=C/C)CCC=O,89
C=CC(CCC=O)=C(C)C,95


Calculated relative energies of isomers, kJ/mol (gas phase, no zero-point energy; best shapes found)

C[C@@H]1C(=O)C[C@]1(C)Br < CC1=C(O)CC1(C)Br ≈ C[C@]1(Br)C[C@]1(C)C=O < C=C(Br)C/C(O)=C\C < C[C@@H]1C(O)=C[C@]1(C)Br
0, 38 ± 2, 38 ± 2, 50 ± 2, 51 ± 2

---

C=CC(=O)CC(C)=O < C=C1CC(=O)CCO1 < C=C1C=C(O)CCO1 < C=CC(=O)CC(=C)O < C=C1CC(O)=CCO1 < C=C=CC(=O)CCO < C1C[C@@]23C[C@@]2(CO3)O1
0, 15 ± 1, 30 ± 1, 44 ± 1, 58 ± 1, 111 ± 2, 250 ± 1

---

C=CC(N)(C=O)C/C=C/C < C=C/C(N)=C/OC(C)C=C < C=C[C@@H](C)O[C@H]1CCC1=N
0, 38 ± 3, 72 ± 3

---

N=C(Cl)C1=C(N)OC1 < N=C1NC(Cl)=C1CO < NC12NC(Cl)=C1CO2
0, 65 ± 2, 210 ± 2

---

CC(=O)C(CCl)C(C)=S < CC(=O)/C(CCl)=C(\C)S < C=C(S)/C(CCl)=C(/C)O < C=C(O)/C(CCl)=C(\C)S
0, 3 ± 3, 44 ± 3, 51 ± 3

---

C#C[SiH3] < C1=C[SiH2]1 < C=C=[SiH2]
0, 35 ± 1, 92 ± 1

---

C=CC(=C)Br < C=C/C=C/Br < C=C=CCBr < C#CCCBr < C#CC(C)Br < C=C1CC1Br < BrCC1=CC1
0, 3 ± 1, 56 ± 2, 59 ± 2, 63 ± 1, 90 ± 1, 141 ± 1

---

C#CB(O)O < C=C1OB1O < OB=C=CO
0, 122 ± 1, 281 ± 2

---

CC1C=C(C2CC2)C(=O)O1 < CC[C@H]1C(=C=O)[C@@H]1C(C)=O < CCC1=C2C(=O)O[C@@H](C)[C@H]12 < C/C=C1\C(=C=O)[C@@H]1[C@H](C)O < C[C@@H]1OC(O)=C2[C@H]1C21CC1
0, 130 ± 2, 192 ± 2, 218 ± 2, 314 ± 2

---

CNCC(C=O)C(C)=O < CC1(C)ONCC1C=O < CC1(C)ONC/C1=C/O < C=NOC(C)(C)/C=C\O
0, 114 ± 3, 146 ± 3, 161 ± 3
>>>
Given its success, Yellowstone's wolf reintroduction has served as a blueprint for reintroductions elsewhere. But the story's not over, Smith said. The wolves' first 15 years back in the park were a chaotic time …
"... The last ten have been astonishingly stable, almost weirdly so," Smith said. "And so we're actually waiting for the next thing to happen, because the elk population's stable, the wolf population's stable. And you just don't use the word stable in nature."
What that next thing could be is unknown. For now, wolves enjoy a prominent position as one of the park's most well-known predators. And the individual tales of family, adoption, bravery, and resilience continue to play out in the wilds of Yellowstone.
Have a question about this story? Contact the reporter, Jeff Victor, jvictor@uwyo.edu.